
Migrate Data Transform to OpenMMLab 2.0


According to the data transform interface convention of TorchVision, all data transform classes need to implement the __call__ method. And in the convention of OpenMMLab 1.0, we require the input and output of the __call__ method should be a dictionary.

In OpenMMLab 2.0, to make the data transform classes more extensible, we use transform method instead of __call__ method to implement data transformation, and all data transform classes should inherit the mmcv.transforms.BaseTransform class. And you can still use these data transform classes by calling.

A tutorial to implement a data transform class can be found in the Data Transform.

In addition, we move some common data transform classes from every repositories to MMCV, and in this document, we will compare the functionalities, usages and implementations between the original data transform classes (in MMClassification v0.23.2, MMDetection v2.25.1) and the new data transform classes (in MMCV v2.0.0rc1)

Functionality Differences

MMClassification (original) MMDetection (original) MMCV (new)
LoadImageFromFile Join the 'img_prefix' and 'img_info.filename' field to find the path of images and loading. Join the 'img_prefix' and 'img_info.filename' field to find the path of images and loading. Support specifying the order of channels. Load images from 'img_path'. Support ignoring failed loading and specifying decode backend.
LoadAnnotations Not available. Load bbox, label, mask (include polygon masks), semantic segmentation. Support converting bbox coordinate system. Load bbox, label, mask (not include polygon masks), semantic segmentation.
Pad Pad all images in the "img_fields" field. Pad all images in the "img_fields" field. Support padding to integer multiple size. Pad the image in the "img" field. Support padding to integer multiple size.
CenterCrop Crop all images in the "img_fields" field. Support cropping as EfficientNet style. Not available. Crop the image in the "img" field, the bbox in the "gt_bboxes" field, the semantic segmentation in the "gt_seg_map" field, the keypoints in the "gt_keypoints" field. Support padding the margin of the cropped image.
Normalize Normalize the image. No differences. No differences, but we recommend to use data preprocessor to normalize the image.
Resize Resize all images in the "img_fields" field. Support resizing proportionally according to the specified edge. Use Resize with ratio_range=None, the img_scale have a single scale, and multiscale_mode="value". Resize the image in the "img" field, the bbox in the "gt_bboxes" field, the semantic segmentation in the "gt_seg_map" field, the keypoints in the "gt_keypoints" field. Support specifying the ratio of new scale to original scale and support resizing proportionally.
RandomResize Not available Use Resize with ratio_range=None, img_scale have two scales and multiscale_mode="range", or ratio_range is not None.
    img_sacle=[(640, 480), (960, 720)],
Have the same resize function as Resize. Support sampling the scale from a scale range or scale ratio range.
RandomResize(scale=[(640, 480), (960, 720)])
RandomChoiceResize Not available Use Resize with ratio_range=None, img_scale have multiple scales, and multiscale_mode="value".
    img_sacle=[(640, 480), (960, 720)],
Have the same resize function as Resize. Support randomly choosing the scale from multiple scales or multiple scale ratios.
RandomChoiceResize(scales=[(640, 480), (960, 720)])
RandomGrayscale Randomly grayscale all images in the "img_fields" field. Support keeping channels after grayscale. Not available Randomly grayscale the image in the "img" field. Support specifying the weight of each channel, and support keeping channels after grayscale.
RandomFlip Randomly flip all images in the "img_fields" field. Support flipping horizontally and vertically. Randomly flip all values in the "img_fields", "bbox_fields", "mask_fields" and "seg_fields". Support flipping horizontally, vertically and diagonally, and support specifying the probability of every kind of flipping. Randomly flip the values in the "img", "gt_bboxes", "gt_seg_map", "gt_keypoints" field. Support flipping horizontally, vertically and diagonally, and support specifying the probability of every kind of flipping.
MultiScaleFlipAug Not available Used for test-time-augmentation. Use TestTimeAug
ToTensor Convert the values in the specified fields to torch.Tensor. No differences No differences
ImageToTensor Convert the values in the specified fields to torch.Tensor and transpose the channels to CHW. No differences. No differences.

Implementation Differences

Take RandomFlip as example, the new version RandomFlip in MMCV inherits BaseTransfrom, and move the functionality implementation from __call__ to transform method. In addition, the randomness related code is placed in some extra methods and these methods need to be wrapped by cache_randomness decorator.

  • MMDetection (original version)

class RandomFlip:
    def __call__(self, results):
        """Randomly flip images."""
        # Randomly choose the flip direction
        cur_dir = np.random.choice(direction_list, p=flip_ratio_list)
        return results
  • MMCV (new version)

class RandomFlip(BaseTransfrom):
    def transform(self, results):
        """Randomly flip images"""
        cur_dir = self._random_direction()
        return results

    def _random_direction(self):
        """Randomly choose the flip direction"""
        return np.random.choice(direction_list, p=flip_ratio_list)

# Exercise
Starting at the line with "207", write out the rest of the lines below.

# Given
/*
Loss of acetic acid: 15 computed examples (gas phase, electronic energies; products apart; closed-shell steps only)

(reaction energy; kJ/mol)
CC(=O)CCC(O)OC(C)=O | CC(=O)CCC=O.CC(=O)O | 47 ± 2
CC(=O)OC(N)CBr | CC(=O)O.N=CCBr | 72 ± 2
C#CCC(OC(C)=O)Oc1ccccc1 | C#C/C=C\Oc1ccccc1.CC(=O)O | 71 ± 3
C=CCC(C)OC(C)=O | C=C/C=C/C.CC(=O)O | 52 ± 2
C=C(C)C(C)OC(C)=O | C=CC(=C)C.CC(=O)O | 57 ± 2
CSCC(OC(C)=O)C(C)(C)C | CC(=O)O.CS/C=C/C(C)(C)C | 69 ± 4
C=CCCC(O)OC(C)=O | C=CC/C=C/O.CC(=O)O | 91 ± 2
CC(=O)OC(CF)Cc1ccccc1 | CC(=O)O.FC/C=C/c1ccccc1 | 62 ± 4
COCC(C)OC(C)=O | C/C=C\OC.CC(=O)O | 59 ± 2
CC(=O)OC(F)CP(C)C | CC(=O)O.CP(C)/C=C\F | 90 ± 3
COCC(C)OC(C)=O | C=CCOC.CC(=O)O | 79 ± 2
CC(=O)OCCOC=O | C=COC=O.CC(=O)O | 75 ± 2
CC(=O)OCC(F)OC(C)=O | CC(=O)O.CC(=O)O/C=C\F | 96 ± 3
CC(=O)OC(C)CCO | C/C=C\CO.CC(=O)O | 78 ± 2
CC(=O)OC(Cl)CCN | CC(=O)O.NC/C=C/Cl | 72 ± 3


Easiest reactions found, calculated (electronic energies, gas phase; products apart; closed-shell steps only; machine-learned potential)

CC1=C(O)C12CO2

| product | barrier (kJ/mol) | reaction energy (kJ/mol) | kind |
|---|---|---|---|
| C=C1C(O)=C1CO | 137 ± 2 | -42 ± 1 |  |
| CC1=C2COC12O | 168 ± 1 | 121 ± 1 | [1,3] shift of a group |
| CC1=C(O)C(=O)C1 | 176 ± 8 | -259 ± 1 |  |
| CC(=C=O)C1CO1 | 269 ± 2 | -166 ± 1 |  |

CN[C@H]1C=C(C)[C@H](C)C1

| product | barrier (kJ/mol) | reaction energy (kJ/mol) | kind |
|---|---|---|---|
| C[C@H]1[C@H]2[C@@H](C[C@H]1C)N2C | 318 ± 3 | 58 ± 3 |  |
| C.CNC1=CC(C)=CC1 | 326 ± 3 | 44 ± 3 | loss of methane |
| C=C(C)C(C)C/C=N/C | 377 ± 3 | 43 ± 3 |  |
| C=C=CC(CCC)NC | 462 ± 3 | 134 ± 3 |  |

CC(=O)OC(C)C1CCC1

| product | barrier (kJ/mol) | reaction energy (kJ/mol) | kind |
|---|---|---|---|
| C=CC1CCC1.CC(=O)O | 212 ± 2 | 79 ± 2 | loss of acetic acid |
| C=C=O.CC(O)C1CCC1 | 323 ± 2 | 173 ± 2 | loss of ketene |
| C=C(CC)C(C)OC(C)=O | 333 ± 9 | -16 ± 2 |  |
| C=C[C@H](C)[C@H](C)OC(C)=O | 349 ± 9 | -12 ± 2 |  |
| COC(C)C1CCC1.[C-]#[O+] | 467 ± 2 | 128 ± 2 | loss of carbon monoxide |

CSCC(C)N(C)C

| product | barrier (kJ/mol) | reaction energy (kJ/mol) | kind |
|---|---|---|---|
| C/C=C/SC.CNC | 249 ± 2 | 70 ± 2 | loss of dimethylamine |
| C=CCSC.CNC | 273 ± 2 | 82 ± 2 | loss of dimethylamine |
| CCC(SC)N(C)C | 336 ± 2 | -10 ± 2 |  |
| C.CN(C)C1(C)CS1 | 344 ± 2 | 42 ± 2 | loss of methane |

CC(=O)OC([SiH3])CC(C)C

| product | barrier (kJ/mol) | reaction energy (kJ/mol) | kind |
|---|---|---|---|
| CC(=O)O.CC(C)/C=C/[SiH3] | 206 ± 3 | 42 ± 3 | loss of acetic acid |
| CC(C)C[C@H]1O[C@H](C)O[SiH2]1 | 207 ± 3 | -71 ± 3 |  |
| CC(=O)O.CC(C)/C=C\[SiH3] | 261 ± 3 | 48 ± 3 | loss of acetic acid |
| CC(=O)O.CC(C)CC=[SiH2] | 261 ± 3 | 128 ± 3 | loss of acetic acid |
| CC(C)CC1O[SiH2]1.CC=O | 277 ± 3 | 114 ± 3 | loss of acetaldehyde |
| C=C(O)OC([SiH3])CC(C)C | 311 ± 3 | 115 ± 3 | [1,3] hydrogen shift |
| C=C=O.CC(C)CC(O)[SiH3] | 326 ± 3 | 176 ± 3 | loss of ketene |

C[C@H]1NCC[C@@]1(C)F

| product | barrier (kJ/mol) | reaction energy (kJ/mol) | kind |
|---|---|---|---|
| C=C1CCNC1C.F | 232 ± 2 | 79 ± 2 | loss of hydrogen fluoride |
| CC1=CCNC1C.F | 244 ± 2 | 68 ± 2 | loss of hydrogen fluoride |
| C[C@@H]1CCN[C@]1(C)F | 284 ± 2 | -27 ± 2 |  |
| C=CC(C)(F)CCN | 299 ± 2 | 68 ± 2 |  |
| C[C@H]1[NH2+]C[CH-][C@@]1(C)F | 300 ± 2 | 262 ± 2 | hydrogen shift |
*/

# Solution
| CC(C)C[C@H]1O[C@H](C)O[SiH2]1 | 207 ± 3 | -71 ± 3 |  |
| CC(=O)O.CC(C)/C=C\[SiH3] | 261 ± 3 | 48 ± 3 | loss of acetic acid |
| CC(=O)O.CC(C)CC=[SiH2] | 261 ± 3 | 128 ± 3 | loss of acetic acid |
| CC(C)CC1O[SiH2]1.CC=O | 277 ± 3 | 114 ± 3 | loss of acetaldehyde |
| C=C(O)OC([SiH3])CC(C)C | 311 ± 3 | 115 ± 3 | [1,3] hydrogen shift |
| C=C=O.CC(C)CC(O)[SiH3] | 326 ± 3 | 176 ± 3 | loss of ketene |

C[C@H]1NCC[C@@]1(C)F

| product | barrier (kJ/mol) | reaction energy (kJ/mol) | kind |
|---|---|---|---|
| C=C1CCNC1C.F | 232 ± 2 | 79 ± 2 | loss of hydrogen fluoride |
| CC1=CCNC1C.F | 244 ± 2 | 68 ± 2 | loss of hydrogen fluoride |
| C[C@@H]1CCN[C@]1(C)F | 284 ± 2 | -27 ± 2 |  |
| C=CC(C)(F)CCN | 299 ± 2 | 68 ± 2 |  |
| C[C@H]1[NH2+]C[CH-][C@@]1(C)F | 300 ± 2 | 262 ± 2 | hydrogen shift |